Catch local legend Colin Righton live in Birthday Party Action this coming Saturday September 21st at Shedfest (Kimberley Elks Lodge - 240 Howard Street, Downtown Kimberley). Doors open 7:00pm.

Catch local legend Colin Righton live in Birthday Party Action this coming Saturday September 21st at Shedfest (Kimberley Elks Lodge - 240 Howard Street, Downtown Kimberley). Doors open 7:00pm.

Kimberley Shedfest set to shatter

Legendary drummer Colin Righton marks 40th Birthday with All-Star Rockfest

Ferdy Belland

“I was ten years old when I first started playing drums,” remarks Kimberley’s legendary percussion wizard Colin Righton on his first musical steps. “I was in Grade Four, and was part of the Marysville Elementary School Band that was overseen by our wonderful mentor Clarence Uhll. Some of us who went through that program went on to do really great things, and continue with music.”

Colin Righton being one of them. Most of the upscale, popular bands to have emerged from our neck of the woods have had him bashing away the excitable beat, and the fond recollections of many youthful gatherings owe a dance-floor (and mosh-pit) debt to Righton’s octopus-tornado attack on the skins. And so the Bavarian City of the Rockies honors its Prodigal Son with Shedfest, a headbanging party to end all headbanging parties, to be held at the Kimberley Elks Lodge on Saturday September 21st. Shedfest features no less than FIVE killer bands – Elk Hunt, Phaeton, Crooked Line, Zero People, and False Flag. Rarely does this sort of mini-festival appear in the East Kootenay, and the night will prove to be a memorable – and cacophonous – one.

(numbers from a calculation from elsewhere)
=====
Calculated barriers (gas phase, electronic energies; relative to separate molecules; machine-learned potential, ±0.6 kcal/mol)

Reactions of O=CO.[N-]=[N+]=CCO
1. OC[C@@H]1N=NO[C@H]1O; barrier 14.1 kcal/mol  ([3+2] cycloaddition)
2. N#N.OC[C@@H]1O[C@H]1O; barrier 23.7 kcal/mol
3. [N-]=[N+](/C=C/O)C(O)O; barrier 67.1 kcal/mol  (addition)

---

Reactions of CO/C(O)=C(/CCl)[SiH2]N
1. C=C([SiH2]N)C(=O)OC.Cl; barrier 10.8 kcal/mol  (loss of hydrogen chloride)
2. CO.N[SiH2]C(=C=O)CCl; barrier 45.2 kcal/mol  (loss of methanol)
3. COC(O)/C(CCl)=[SiH]/N; barrier 55.3 kcal/mol  ([1,3] hydrogen shift)
=====

“I’d go visit my Uncle Dennis, who was a professional drummer in Calgary, and he had a drum kit set up in his home, so when we’d visit I’d practice and play. That’s when I honed my ability to play ‘Wipeout’ (laughs). I was just bursting with music back then. I was also playing cello, and I began taking Royal Conservatory piano lessons. But drums was what I gravitated to the most. I have a working knack to fiddle around on most instruments I get my hands on, it seems, but drumming is my passion, and that’s what I’ve stuck with it for all these years.”

His passion, and how; while playing in the Toronto music scene, Righton acquired the nickname “Little Gene” in high respect for his prowess, which is akin to that of famed metal drummer Gene Hoglan (of Strapping Young Lad and Testament fame).

“When I began listening seriously to heavy metal, that’s when things really took off,” explains Righton. “When I was 14 years old, back in my Junior High School days, I became friends with n’er-do-wells like Paul Chlopan and Eric Hellmen and it was all downhill from there! It was all THEIR fault…I can accredit them to ruining my life (laughs). Before I was bitten by the Metal Bug, I was listening to whatever was on the radio or on MuchMusic at the time. I had friends who were into bands like Nirvana and AC/DC and such, but it was Paul who introduced me to what I call the Holy Trinity – Overkill, Testament, and Exodus. The real game-changer – and I know the specific moment – the first time I ever heard that blasting drum break that Dave Lombardo plays in Slayer’s “War Ensemble” – that was just WOW. “

/*
Easiest reactions found, calculated (gas phase, electronic energies; reactants and products apart; closed-shell steps only)

reactant: C=CN(C)C(OC)OC#N
product: C#N.C=CN(C)C(=O)OC
barrier: 2.84 ± 0.03 eV
reaction energy: -1.03 ± 0.03 eV

reactant: C=CN(C)C(OC)OC#N
product: CC/C=N/C.N#COC=O
barrier: 3.38 ± 0.03 eV
reaction energy: -0.09 ± 0.03 eV

reactant: C=C1CNN/C1=C/O
product: CC1=C(C=O)NNC1
barrier: 1.01 ± 0.03 eV
reaction energy: -0.50 ± 0.02 eV

reactant: C=C1CNN/C1=C/O
product: C=C=C(CO)NN=C
barrier: 4.03 ± 0.09 eV
reaction energy: +1.01 ± 0.03 eV

reactant: C=C1CNN/C1=C/O
product: C=C=C(C=O)NNC
barrier: 4.22 ± 0.03 eV
reaction energy: +1.02 ± 0.02 eV

reactant: C[C@@H](NO)O[C@H](F)CO
product: C/C=N\O.OCC(O)F
barrier: 2.16 ± 0.03 eV
reaction energy: +0.15 ± 0.03 eV

reactant: C[C@@H](NO)O[C@H](F)CO
product: CC(=N)OC(F)CO.O
barrier: 2.78 ± 0.03 eV
reaction energy: -1.44 ± 0.03 eV

reactant: COCOC(=[NH2+])Cc1ccc(Cl)cc1
product: COCOC(=N)CC1=CCC(Cl)=C[CH+]1
barrier: 2.56 ± 0.04 eV
reaction energy: +1.97 ± 0.04 eV

reactant: C#CC(O)CS.C[SiH2]CBr
product: C[Si@@H](/C=C/[C@@H](O)CS)CBr
barrier: 2.09 ± 0.03 eV
reaction energy: -2.05 ± 0.03 eV

reactant: C#CC(O)CS.C[SiH2]CBr
product: C=C([C@@H](O)CS)[Si@H](C)CBr
barrier: 2.21 ± 0.03 eV
reaction energy: -2.03 ± 0.03 eV

reactant: C#CC(O)CS.C[SiH2]CBr
product: C[SiH2]/C(=C/CBr)C(O)CS
barrier: 2.90 ± 0.03 eV
reaction energy: -1.60 ± 0.03 eV

reactant: C#CC(O)CS.C[SiH2]CBr
product: C[SiH2]C/C=C(\Br)C(O)CS
barrier: 3.06 ± 0.09 eV
reaction energy: -1.84 ± 0.03 eV

reactant: CCC[C@@](C)(ONC)[C@H](C)S
product: C=N.CCC[C@@](C)(O)[C@H](C)S
barrier: 2.53 ± 0.03 eV
reaction energy: -0.80 ± 0.03 eV

reactant: CCC[C@@](C)(ONC)[C@H](C)S
product: CC=S.CCCC(C)ONC
barrier: 3.39 ± 0.03 eV
reaction energy: +1.01 ± 0.03 eV

reactant: CCC[C@@](C)(ONC)[C@H](C)S
product: CC/C=C(\C)ONC.CCS
barrier: 4.75 ± 0.03 eV
reaction energy: +1.00 ± 0.03 eV

reactant: CCC1(C(=O)Cl)CC1
product: C=CC(CC)C(=O)Cl
barrier: 2.81 ± 0.03 eV
reaction energy: -0.05 ± 0.02 eV

reactant: CCNC(=S)/N=C(\C)Br
product: C=C(Br)/N=C(\S)NCC
barrier: 1.25 ± 0.03 eV
reaction energy: +0.59 ± 0.03 eV

reactant: C=C(CC=O)C(C)(F)CC
product: C=C(CC)C(=C)CC=O.F
barrier: 2.55 ± 0.03 eV
reaction energy: +0.62 ± 0.03 eV

reactant: C=C(CC=O)C(C)(F)CC
product: C/C(F)=C(/C)CC=O.C=C
barrier: 2.62 ± 0.03 eV
reaction energy: +1.16 ± 0.03 eV

reactant: C=C(CC=O)C(C)(F)CC
product: C/C(F)=C(\C)CC=O.C=C
barrier: 2.65 ± 0.03 eV
reaction energy: +1.14 ± 0.03 eV

reactant: C=C(CC=O)C(C)(F)CC
product: CC[C@@](C)(F)[C@H]1C=COC1
barrier: 2.81 ± 0.03 eV
reaction energy: -0.08 ± 0.03 eV

reactant: C=C(CC=O)C(C)(F)CC
product: C=C(/C=C/O)C(C)(F)CC
barrier: 2.92 ± 0.03 eV
reaction energy: +0.27 ± 0.03 eV

reactant: C=C(CC=O)C(C)(F)CC
product: CCC(C)(F)/C(C)=C/C=O
barrier: 2.96 ± 0.03 eV
reaction energy: -0.16 ± 0.03 eV

reactant: C[C@@]12S[C@@H]1OC2=C=C=O
product: CC(=C=C=C=O)SC=O
barrier: 1.74 ± 0.03 eV
reaction energy: -0.53 ± 0.03 eV

reactant: C[C@@]12S[C@@H]1OC2=C=C=O
product: CC1OC(=C=C=O)C1=S
barrier: 2.56 ± 0.03 eV
reaction energy: -0.42 ± 0.03 eV

reactant: C[C@@]12S[C@@H]1OC2=C=C=O
product: C=C1SC1OC#CC=O
barrier: 2.84 ± 0.03 eV
reaction energy: +1.08 ± 0.03 eV

reactant: C[C@H](Cl)/C=C(\Cl)[C@@H](C)N
product: C=C/C=C(\Cl)C(C)N.Cl
barrier: 2.34 ± 0.03 eV
reaction energy: +0.68 ± 0.03 eV

reactant: C[C@H](Cl)/C=C(\Cl)[C@@H](C)N
product: CC(N)=C=CC(C)Cl.Cl
barrier: 3.10 ± 0.03 eV
reaction energy: +1.17 ± 0.03 eV

reactant: C[C@H](Cl)/C=C(\Cl)[C@@H](C)N
*/
-- end --

Wow indeed. Although Righton describes himself primarily as a Metal drummer, he is by no means a one-dimensional musician. The list of notable bands he has played with since the 1990s – sometimes three bands at the same time – is a wide-ranging, ultra-respectable Curriculum-Vitae that any professional drummer worth their sticks would love to boast – Xanimus (thrash metal), Chaos Machine (death metal), Payne Bluff (HORDE-style hippie jam-band), Chaos Logic (technical death metal), Elk Hunt (punk-ska-metal-bagpipe whatsit), Datura (technical death metal again), Azension (ambient prog-rock), the Bison Brothers (bluesy roots-rock), Phaeton (instrumental progressive metal), and most lately False Flag…back full circle to his thrash metal origins. Never a dull moment.

Who knows what the future holds for Righton? What is known is that he instantly becomes a crucial member of any band he joins, and is a talent (and a personality) which is far from easily replaced. Why he’s never made the cover of Modern Drummer magazine is a cruel injustice that is yet to be explained. But all good things come to those who wait, and even though Righton spends most of his current time as a Calgary resident, pursuing a rising career in Information Technology in that city’s bustling cyber-industries, he still plays double-time during his off-time.

And everyone in every town needs a good drummer. Kimberley has Colin Righton. Long May He Run.

Kimberley Bulletin